of the Ecumenical Redemption
Kelowna, British Columbia
Is Taxation supported by the Holy Bible?
A Short
In this discussion we shall only be concerned with and
shall focus on the Biblical justification or non-justification for the
imposition of an income tax on living souls, men, women and children, created by
God in His Image. It is human
labour that is the foundation of determining the cost of consumer goods and
there is nothing that a man can produce, cost-free, unless he produces it
himself and then it’s the cost of his energy which is replenished with food,
which requires energy to obtain, if nothing else. The story at Matthew 20 is the basis for the phrase,
“A man is worthy of his hire”. Does
this mean that any government may take a portion of that hire without that man’s
informed consent?
Many, if not all linear thinkers accept, without question, the notion
that there is Biblical justification for taxation. True, Deuteronomy does refer to “toll,
tribute and custom” and so some form of taxation did exist at the time of its
writing but the author(s) always assumed that the references were related to
God-fearing and lawful governments.
We’ll deal with this later.
But there was never a reference to direct taxation on labour. That is an invention of Karl Marx and
Friedrich Engels, popularized in their Communist Manifesto, which, by the way,
became the basis for the graduated income tax system, prevalent in
The first of the two prominent, seemingly definitive affirmations for the
imposition of taxation is “Render therefore unto Caesar the things which are
Caesar’s; and unto God the things that are God’s” (Mat
The wondrous thing about the Holy Bible is that no one today, or even
yesterday, can know for certain what the author was thinking or his motivation
or even his purpose in what he wrote.
Most interpretations of the written word ignore the contemporaneous
historical background as if there were no socio-religious-politico factors which
propelled the author to make his statements. As a result, misinterpretations are more
common than not.
Before we progress too much further, let the record show that I know no
Hebrew or Aramaic, Greek or Latin.
Therefore, I cannot state definitively that I understand the meaning of
the words used by Biblical authors.
However, I am not unfamiliar with the historical events surrounding some
of the authors. What I do know for
sure is mostly through logic and intuition. Nevertheless, I think of myself as a
thinker who does not accept the prevailing opinions for their own sake because I
am, by nature, suspicious of the motives and agenda of the opinion
So far, we have a score of 2 to 0 in favour of paying “tribute” or
taxation. Tribute is defined in the
unabridged edition of the Random House Dictionary of the English Language as:
“2. a stated sum or other valuable
consideration paid by one sovereign or state to another in acknowledgment of
subjugation or as the price of peace, security, protection, or the like; 3. a
rent, tax; 4. any exacted or enforced payment or
We shall concentrate on the New
Testament and what may be revealed will clarify, simultaneously, what the Old
Testament says about paying tribute.
Are there any interdictions against paying tribute to the same extent as
there seems to be justification for imposing and paying it? And are there plausible
explanations and reasonable interpretations of Matthew 22 and Romans 13, quoted above?
The answer is Yes to both.
Jesus was often referred to as “teacher” which Haim Cohn, in his book The Trial and Death of Jesus, translates
as “rabbi”. There are definite
allusions to Jesus’ knowledge of the Torah and works of the prophets and Psalms
as he referred to them from time to time.
As a teacher or rabbi, he would have been intimately familiar with Hebrew
religious teachings and it appears that he was a member of the sect of
Pharisees. As such, he understood
only too well the political and religious history of his forefathers. He could and often did discuss and teach
with the authority that could only have come from someone as learned as he was
in God’s Laws. Thus, we may
allow ourselves to conclude, rather than merely assume from his teachings, that
he was an “expert” in “the Law”.
Let’s see what he had to say about the beliefs of the chosen people of
God. At the time of his birth until
his death,
At the time also, Pontius Pilate was the ruling governor who had his
palace in
What did Jesus and the evangelists have to say about
1. “And when they were come
2. “And as Jesus passed forth
from thence, he saw a man named Matthew, sitting at the receipt of custom [tax
collector]: and he saith unto him, ‘Follow me’. And he arose, and followed him”.
Mat 9:09 Then Jesus sat at table and shared a
meal with tax collectors and sinners (a reference to those known as “unclean”
such as prostitutes, adulterers, thieves, and others considered to have
transgressed God’ Laws). Some
Pharisees (a religious sect of Jews) were offended by Jesus’ actions and asked
him why he would sup with the likes of these. Jesus replied, “’They that be
whole need not a physician, but they that are sick…I am not come to call the
righteous, but sinners to repentance.’” Mat 9:12-13. He admits in clear language that both tax
collectors and sinners are the “sick” and that they require his help to gain
3. “And the whole multitude
of them arose, and led him unto Pilate.
And they began to accuse him, saying, We found this fellow perverting
the nation and forbidding to give tribute to Caesar, saying that he himself
is Christ a King” Luke 23:
There doesn’t seem to me to be a
better vindication of Jesus’ repugnance and preaching against paying taxes
(tribute) than being accused of so doing.
This was a treasonous act according to Roman law, no less so than
publicly stating that he was a King.
On page 267 of the 1968 Berkley Book edition of Edgar Cayce’s Story of Jesus, the
“sleeping prophet” said “Tribute was collected by the Romans [in
Haim Cohn writes in page 185 of The Trial and Death of Jesus “the
charges specified in Luke [23:1-2],
of which Pilate would take cognizance…Pilate chose the second and asked Jesus
only, ‘Art thou the King of the Jews?’ presumably on the view that if he
admitted this graver indictment, the minor one might be taken as merged in
it.” Since Jesus pleaded guilty to
the second charge, the first became merged and did not require further
questioning. In effect, Jesus
admitted that he refused the payment of tribute and counseled his followers
4. Inevitably, when the
“Render therefore unto Caesar…” quote is used to justify that Jesus promoted
taxation, the quote is taken out of context and misinterpreted by the ignorant
and interpreted fraudulently by the tax promoters and defenders. But Paul and Peter warned about those
who would pervert Jesus’ message by trying to deceive the listeners. Let’s see what Matthew, the evangelist,
had to say prior and subsequent to Jesus’ words.
“Then went the Pharisees, and took counsel how they might entangle him in
his talk. And they sent out unto
him their disciples with the Herodians, saying, Master we know that thou art
true, and teachest the way of God in truth…Tell us therefore, What thinkest
thou? Is it lawful to give tribute
unto Caesar or not? But Jesus
perceived their wickedness and said, ‘Why tempt ye me, ye hypocrites?’…They then
marveled at his answer and walked away. Mat 22
In order not to be charged by the Romans with treason there and then if
he answered negatively and in order not to be charged by the Jews with
collaboration with the enemy if he answered positively, Jesus had to choose his
words carefully. I downloaded from
the internet, a paper written by Professor Timothy Patton who wrote the
“There are several new testament verses that are quoted out of context by
government authorities and false churches in order to deceive people into
that they should support their man-made governments and obey their
law…God has never given His people authority to make their own law or to
in the statutes of men…The Pharisees knew that even their own Israelite
kings could
not make any law, but could only administer God’s law not turning aside
from the
commandment, to the right hand, or to the left” Deut 17: 14-18…Not adding to
or diminishing from it Deut
the statutes of the heathen and that if their own Israelite kings made
any statute, it
was a sin to walk in their
statutes as well 2Kings 17: 6-8;
“The Pharisees knew that God’s people have laws that are different from
all other
people’s and that even in foreign lands they do not keep the king’s laws
Esther 3:8
“The Pharisees knew the principle that consenting with a thief, be he
king or comm-
oner, makes one a partaker with that thief—and an apostate Psalm 50:18.
“The Pharisees knew that those who participate in evil through the use of
an agent
are guilty of the act themselves 2Samuel
“Therefore, by the same principle, the Pharisees knew that participating
in a heathen
government by financing someone else (an agent) to enforce heathen laws
makes the
one who pays the tribute guilty of the acts of the heathen government.
The Pharisees
knew that those who are obedient to God will not pay toll, tribute and
custom to a
heathen king Ezra 4:
“The Pharisees knew that the
throne of iniquity cannot have fellowship with God.
“The Pharisees knew God’s admonition about doing after the manners of the
“The Pharisees knew that God’s people do not obey wicked governments
[those who
rule in the absence of God’s Law] that have other gods [shields and
crests with
birds, animals, fish and unicorns, money, fraudulent
banking, bowing to
“persons”] even if thrown into a fiery furnace. Daniel 3: 16-19
“The Pharisees knew that those who have set up kings and princes
but not by God’s hand, have trespassed against His Law
Hosea 4: 1; 8:
The Letters Patent of the Governor General of
“The Pharisees knew that it is a sin to keep statutes
made by Israelite kings, let
alone a heathen ‘Caesar’. Micah
6: 13-16
“The Pharisees were fully aware
that God only allowed ‘Caesar’ to be in power
to prove
as their fathers did keep it or not. Judges 2:21; 3:4
“And the Pharisees were aware of the conclusion of the whole matter, ‘Let
us hear
the conclusion of the whole matter: Fear God, and keep
His commandments: for
this is the whole duty of man’ Ecclesiastes
“Therefore, knowing all of the above scriptures, the
Pharisees laid a trap for Jesus
similar to the question: ‘Have you stopped beating your
wife yet?’ [here the
questioner expects a yes or a no response] They were certain that they could trap
Jesus into affirming that either: it was lawful to pay
tribute to ‘Caesar’, which they
knew to be against God’s Law, and thereby condemning Him
under God’s Law [or
that it was unlawful] to pay tribute to a heathen
government (‘Caesar’), thereby
condemning Him under ‘Caesar’s’ law. They then could go to ‘Caesar’
thereby get rid of Jesus with the sword of
“He didn’t define what was or was not ‘Caesar’s’. He didn’t even affirm that
penny with ‘Caesar’s’ image and superscription was to be
rendered to ‘Caesar’…
The Pharisees should rent to ‘Caesar’, a heathen who did
not know or obey God’s
Law, exactly what was due to any heathen or Israelite
who did not obey God’s
Law Num
15:15-16; Deut 27:26.
“Therefore, the Pharisees knew that what they had just
been told was to render
[death] unto ‘Caesar’ and since they were declining to
carry out the sentence of
the law, they were hypocrites. Deut 17: 11-12
“Jesus had just rebuked both ‘Caesar’ and the Pharisees
by stating publicly that
both ‘Caesar’ and the Pharisees should be put to death,
and the Pharisees who
hated Jesus knew it…‘Caesar’ and his agents didn’t know
enough about God’s
Law to realize what Jesus had said…and ‘Caesar’ thinks
to this very day that
Jesus was saying to pay tribute…
“When you research out the origin and lineage of the
term, ‘Pontifus Maximus’,
you find the Babylonian origin. Essentially it is saying that ‘Caesar’
is God.
This title was later adopted by the Roman Popes. When one understands
the answer was given under Hebrew law, then they [must
come to] understand
that the same fate awaits all who pay the tribute to
Caesar that God will mete
out for Caesar, then we can see that Jesus was clearly
saying, ‘Do not pay taxes
[tribute] unto ‘Caesar’ as was alleged at His
5. Let’s take a closer look
at Paul’s message to the Romans [Jews] who were introduced to Jesus’ variation
on an Israelite theme. Paul’s
letter to the Romans was probably motivated by his desire to encourage them to
survive as God-fearing Jews in a hostile and foreign land, subject to direct
Roman law and military presence. If
they were to survive in this hostile environment, Paul knew that it would be
expedient if they maintained a low profile. It might be said that Paul was the
forerunner of co-operation and collaboration between Romans and Jews, certainly
betraying the teachings of his Master.
“After the assassination of the Emperor Commodus in 192 A.D., when
Septimus Severus emerged victorious from a bitter struggle between Roman
generals and began to establish a multi-ethnic empire, Jewish leaders in
“As spokesmen and protectors of their people, the Patriarchs resided in
Tiberias and, later, Sepphoris, presiding over the codification of Jewish law
into a definitive corpus known as the Mishnah. They also conscientiously preached the
obligation of Jews to pay all applicable taxes and avoid displays of resistance
Not all
Jews agreed with this strategy but the dissenters were few, unorganized and
easily discredited by the Patriarchs who by the second century, A.D. had
corrupted themselves for the sake of mammon. However, during this same time, the
followers of Jesus, the Christians were becoming as strong in their faith and
were willing to die by the thousands just as the Israelite Zealots had once been
during the 71 A.D. uprising in Jerusalem.
Paul was very versed in the Torah and God’s Laws and was
familiar with Jesus’ preachings including the prohibition against paying tribute
to ‘Caesar’, a false god. That Paul
disagreed with Jesus’ Hellenist viewpoints and did so to the point of
persecuting His followers is no secret and is briefly discussed in the book of
Acts. He was a Jew but also a Roman citizen and could claim certain immunities
upon prosecution should the circumstances dictate. Paul had also some influential
connections to the Roman Emperor by way of Agrippa II, the newly appointed Roman
puppet “King”. Paul had been a
tutor to his son.
In their book, The Dead Sea Scrolls Deception, Michael
Baigent and Richard Leigh, write of Paul: “From the very beginning, his apparent
wealth, his Roman citizenship and his easy familiarity with the presiding
establishment have differentiated him from his fellows and from other members of
the ‘early Church’. Obviously, he
has influential connections with the ruling elite. How else could so young a man have
become the high priest’s hatchet man?
In his letter to the Romans (
“Startling though the suggestion may be, it does seem at
least possible that Paul was some species of Roman ‘agent’. [R. H.] Eisenman [in his book, Maccabees, Zadokites, Christians and
With this cloud of doubt surrounding a man called Saul
who then had an a.k.a. of Paul, persecuted Jesus’ followers after His death,
then recanted and began to create an image of Jesus to compete with the gods of
neighbouring pagan religions, recommended Jesus’ followers to co-operate with
the man-made laws of the false god of Roman and then suggested they pay tribute
to ‘Caesar’. Oh, and by the way,
Paul was about as chauvinist against women as was Peter.
Of course, to the credit of Paul’s defenders, one might
argue that what Paul meant in Romans
13 was the direction to Jesus’ followers to obey and walk in the shadow of
the true ministers of God who obeyed God’s Laws as set down in the Torah and
books of the prophets as Jesus had done.
If one could find such a government! Well, the Christians couldn’t find such
a one in
As I see it now, the score is 5 to 0 in favour of the
Bible admonishing God’s people from paying tribute.
I offer several Old Testament references regarding the
duty of people to pay tribute. Exodus
30: 13-14 requires every man and woman twenty years of age and older to pay
a one-half shekel of weight of some product once a year to the
“Also we certify you, that touching any of the priests
and Levites, singers, porters, Nethimens, or ministers of this house of God, it
shall not be lawful to impose toll, tribute, or custom upon them…And whosoever
will not do the law of God, and the law of the king, let judgment be executed
speedily upon him, whether it be unto death, or to banishment, or to
confiscation of goods, or to imprisonment.” Ezra 7:24-16.
“Ye shall not add unto the word which I command you,
neither shall ye diminish aught from it, that ye may keep the commandments of
the Lord your God which I command you.” Deut 4:2.
And finally, “What thing soever I command you, observe
to do it: thou shalt not add thereto, nor diminish from it.” Deut 12:32.
Question: Should you pay income tax to the governments
The Supreme Court of Canada has determined and ruled
that until a human child is come out of the womb at birth, it is no better than
an animal or amoeba and may be killed through abortion. Commandment 6: “Thou shalt not
The government of each province and the federal
government of
Adrienne Clarkson, the private woman acting as the
Governor General of
The Supreme Court of Canada struck down the Lord’s Day
Act which made Sunday a holy day of rest.
Commandment 4: “Remember the
Sabbath day, to keep it holy.”
The Charter of Rights and Freedoms introduced by Pierre
Elliot Trudeau as part of the Canada Act of 1982 eliminated the right to
property that had previously been everyone’s inherent right under the Common
Law, British law and the 1960 Canadian Bill of Rights, the last of which is
still in force but not used by lawyers to defend their clients. I suggest that it is the Bill of Rights
that applies to men and women while the Charter only applies to governments and
their “employees” who are artificial “persons”. Commandment 9 and 10: “Thou shalt not bear
false witness against they neighbour” and “Thou shalt not covet they neighbour’s
house…wife, manservant…nor anything that is thy
In every courtroom in British Columbia, for example,
hangs a coat of arms of King Richard, it is said, on which is portrayed a
unicorn (a non-existent and fictitious creature) and a lion in white trimmed in
gold (denoting admiralty jurisdiction).
Commandment 2: “Thou shalt not
make unto thee any graven image, or any likeness of anything that is in heaven
above, or that is in the earth beneath or that is in the water under the
Anybody want a good “extra-marital affair”? It’s not adultery anymore. Which commandment says, “Thou shalt not commit
“If you sin against one commandment, you sin against
I, therefore, leave you with the burning question:
Should a God-fearing Christian or Jew pay tribute to any Canadian
government? Should any other
righteous man or woman of some other faith pay
----- Original Message -----From: David ThomsonSent: Monday, November 28, 2005 8:59 PMSubject: Our Global VillageLadies and gentlemen;May I present to you, still under construction, an invitation to a vision of Our Global Village.Thank you all for your contributions and interest.Yours very truly,David Thomson

== Request ==
Give each line further on that contains "machine-learned".

== Material ==
~~~
[R]CC=C=O with water (addition): calculated barriers for 6 substituents R (electronic energies, gas phase; relative to separate molecules; lowest routes found; from a machine-learned potential, ±0.5 kcal/mol)

R = trifluoromethyl: O.O=C=CCC(F)(F)F → O=C(O)CCC(F)(F)F

| R | barrier (kcal/mol) | reaction energy (kcal/mol) |
|---|---|---|
| cyano | 39 | -41 |
| acetamido | 40 | -40 |
| trifluoromethyl | 40 | -39 |
| cyanomethyl | 40 | -40 |
| hydroxymethyl | 41 | -38 |
| 2-oxopropyl | 42 | -39 |
~~~

== Reply ==
[R]CC=C=O with water (addition): calculated barriers for 6 substituents R (electronic energies, gas phase; relative to separate molecules; lowest routes found; from a machine-learned potential, ±0.5 kcal/mol)